
Troubleshooting of getting speed up on a Nema 34 Motor

Hi Guys, i was hoping someone on here could help me work out a issue I'm having.

I have a ESAB waterjet machine. It has 3 heads the first two have failed. This is a very expensive yet older machine, so rather than pay to fly in a tech, put him up in a hotel, pay for $1000's servo drives to be replaced. I decided to replace the first head AC servo motor with a nema 34 stepper motor controlled by an arduino. I have it installed and all my code and buttons work, I'm using a very primitive coding system to pulse the microstepper 1 step every time the button is pressed. It takes 1400 steps to do a revolution. If I hold the button it will just turn until I let go. I control the speed by changing the delay. The lower the delay the faster the rotation. The longer the delay the slower. So to get my speed up to a usable speed I had to set it to 90 microseconds.

I'm using a SainSmart CNC Micro-Stepping Stepper Motor Driver 2M542 Bi-polar 2phase 4.2A Switch.

I'm using a 960 oz-in NEMA 34 Motor capable of 7 amps of current.

I'm using a NEWSTYLE 24V 15A Dc Universal Regulated CNC Switching Power Supply 360W.

I'm using a Arduino Nano as well.

Now I know my microstepper is only capable of 4.5 amps of current but that is plenty to lift and lower my head. I was actually going to use a Nema 23 but the nema 34 was a direct replacement. I also know the Nema 34 and microstepper would be better suited to a 48v power supply but for now the 24v should be fine.

So the Problem. The way I set it up is 4 buttons, one slow up/one slow down and one fast up/one fast down. It does work, but I can't get my speeds as fast as i want. Also I know the machine is not moving with the torque I feel it should. If I try to change my delay down to say 10-75 microseconds the motor makes a noise and doesn't move. It's not missing steps and it's nowhere near using much in the terms of current. Maybe 1.6 amps at 600 microsecond delay and 1.2 amps at 90 microsecond delay. I'm sure there is a better way to code this using the accelstepper function library but i haven't got that far yet and this would work fine for me if I could get the speed up. I've seen this motor do 1400 ipm rapids on a cnc router so I know it's capable.

I'm wondering if by pulsing every 90 microseconds am I pushing too much code through the arduino causing it to stall out. Or is it possible my power supply is just to small. Regardless i do have a larger one on order. But meanwhile I was just curious what the experts thought. And also this code might help some people get a microstepper working in the simplest possible way IMO.

Thanks for any help in advance. I'm very new to the Arduino so take it easy on me. I'm trying.

As for my code here it is:

Troubleshooting help getting speed up on a Nema 34

#define DISTANCE 1 //Set the amount steps per button press, if set to 1 and held it will rotate forever at one step increments, if set to 1600 it will do one revolution per press//

int StepCounter = 0;
int Stepping = false;
int SteppingFast = false;

void setup() {
 pinMode(8, OUTPUT); //direction on microstepper//
 pinMode(9, OUTPUT); //pul on microstepper//
 digitalWrite(8, LOW);
 digitalWrite(9, LOW);

 pinMode(2, INPUT); //button slow up, not positive on these//
 pinMode(3, INPUT); //button slow down, machine is at work//
 pinMode(4, INPUT); //button fast down, will check later//
 pinMode(5, INPUT); //button fast up//

void loop() {
 if (digitalRead(3) == LOW && Stepping == false)
   digitalWrite(8, LOW);
   Stepping = true;
 if (digitalRead(2) == LOW && Stepping == false)
   digitalWrite(8, HIGH);
   Stepping = true;

 if (Stepping == true)
   digitalWrite(9, HIGH);
   delayMicroseconds(600); //changing to delaymicroseconds allows the loop to run faster acting like a faster rpm//
   digitalWrite(9, LOW);

   StepCounter = StepCounter + 1;
 if (StepCounter == DISTANCE)
   StepCounter = 0;
   Stepping = false;

 if (digitalRead(4) == LOW && SteppingFast == false)
   digitalWrite(8, LOW);
   SteppingFast = true;
 if (digitalRead(5) == LOW && SteppingFast == false)
   digitalWrite(8, HIGH);
   SteppingFast = true;
 if (SteppingFast == true)
   digitalWrite(9, HIGH);
   delayMicroseconds(90); //changing to delaymicroseconds allows the loop to run faster acting like a faster rpm//
   digitalWrite(9, LOW);

   StepCounter = StepCounter + 1;
 if (StepCounter == DISTANCE)
   StepCounter = 0;
   SteppingFast = false;




Keep only the lines below with "B1C".

=====
Addition, calculated barrier and reaction energy (electronic energies, gas phase; relative to separate molecules; closed-shell steps only; ±0.8 kcal/mol)

(barrier, reaction energy; kcal/mol)
- C=CC#CC.C=CC(O)(Cl)Cl → C=C/C=C(\C)OC(Cl)(Cl)C=C: 45.0, -25.6
- CC1=NOCO1.CC=C=CC=S → C/C=C(\C=C\[S-])[N+]1=C(C)OCO1: 21.5, 10.3
- C/C(S)=C(\N)Cl.C=C(Cl)C(C)Br → CC(=S)[C@@](N)(Cl)[C@](C)(Cl)[C@H](C)Br: 22.1, -18.6
- C/C=C(\Br)CF.CC(=O)CP → C=C[C@@](Br)(CF)[C@@](C)(O)CP: 41.2, -2.3
- CC1=C(CO)N1.CC1C=NC=N1 → CC1=N[C@@]1(CO)N1C=N[C@@H](C)C1: 10.0, -52.7
- C/N=C(/C)C#N.ON1CNC1 → C/N=C(/C)C(=N)ON1CNC1: 51.4, -7.1

-----

Calculated reactions, lowest barriers found (gas phase, electronic energies; reactants and products apart; closed-shell steps only)

# FC1=NO[C@@H]2C[C@H]12
→ FC1=CC=CON1: ΔE 0.04 ± 0.02 eV; barrier 2.12 ± 0.03 eV
→ C=C/C=C(/F)N=O: ΔE 0.53 ± 0.09 eV; barrier 2.44 ± 0.09 eV
→ O/N=C(/F)C1C=C1: ΔE 1.31 ± 0.02 eV; barrier 3.60 ± 0.02 eV
→ O=NC(F)=C1CC1: ΔE 1.41 ± 0.02 eV; barrier 4.42 ± 0.02 eV


# B1C[C@@H]2NC[C@H]12.FOCS
→ FB[C@H]1CN[C@H]1COCS: ΔE -6.16 ± 0.03 eV; barrier 0.36 ± 0.03 eV


# CCC[C@@H]1C[C@H]1ON
→ CCCC1=CC1.NO: ΔE 1.67 ± 0.02 eV; barrier 3.70 ± 0.02 eV


# C#CC(C)(C)C(C)NC
→ C/C=N/C.C=C=C(C)C: ΔE 0.57 ± 0.03 eV; barrier 2.03 ± 0.03 eV
→ C=C1CNC(C)C1(C)C: ΔE -1.38 ± 0.03 eV; barrier 3.38 ± 0.03 eV
→ C.C#CC(C)(C)/C=N\C: ΔE 0.82 ± 0.03 eV; barrier 3.82 ± 0.09 eV
→ C#CC(C)C.C/C=N\C: ΔE 0.82 ± 0.03 eV; barrier 4.24 ± 0.03 eV
→ C#CC(C)C.C/C=N/C: ΔE 0.67 ± 0.03 eV; barrier 4.27 ± 0.03 eV


# CC(CF)C/C(=N/N)N(C)C
→ C=C(C)C/C(=N/N)N(C)C.F: ΔE 0.56 ± 0.03 eV; barrier 2.99 ± 0.03 eV
→ CC(/C=C(\[N-]N)[NH+](C)C)CF: ΔE 1.93 ± 0.03 eV; barrier 3.20 ± 0.03 eV
→ C=NC.CC(CF)C/C=N/N: ΔE 1.02 ± 0.03 eV; barrier 4.78 ± 0.04 eV


# CC1=CN=C=CO1
→ C#C/N=C\C(C)=O: ΔE -0.82 ± 0.02 eV; barrier 0.89 ± 0.02 eV
→ C#CC.N#CC=O: ΔE -0.48 ± 0.02 eV; barrier 1.63 ± 0.02 eV
→ C[C@@]12OC=C3[C@H]1N32: ΔE 1.96 ± 0.02 eV; barrier 2.62 ± 0.02 eV
→ C=C1C=N[C]CO1: ΔE 0.61 ± 0.02 eV; barrier 3.26 ± 0.02 eV
→ CC1C=NC#CO1: ΔE 1.85 ± 0.02 eV; barrier 3.59 ± 0.02 eV


# NC(=O)O[SiH2]/C(S)=C/O
→ N=C(O)O[SiH2]/C(S)=C/O: ΔE 0.90 ± 0.03 eV; barrier 2.28 ± 0.03 eV


# C/N=C(/C)C#N.ON1CNC1
→ C/N=C(/C)C(=N)ON1CNC1: ΔE -0.31 ± 0.03 eV; barrier 2.23 ± 0.03 eV

-----

Computed reactions, easiest found (gas phase, no zero-point energy; relative to separate molecules; ±4 kJ/mol)

reaction, barrier, reaction energy (kJ/mol)
C=C/N=N/C.Cn1[nH]occ(C=O)o1 -> CN1NO[C@H]2CC=NN(C)[C@@]2(C=O)O1 | 101 | -140
C=C/N=N/C.Cn1[nH]occ(C=O)o1 -> C=CN(N=C)C1(C=O)CONN(C)O1 | 187 | -42
C#CN1OC1N.CCCP1=CN=NC=1 -> CCCP1[C@H]2C=C(N3O[C@H]3N)[C@@H]1N=N2 | 84 | -191
=====

# B1C[C@@H]2NC[C@H]12.FOCS